Readings: 2Ki 5:14-17; 2Tim 2:8-13; Lk 17:11-19
There is an old saying that states that converts make the best Catholics. There are, of course, several reasons for this; there are also numerous exceptions to this rule that can be easily demonstrated in the lives of the Saints. However, like so many generalizations, there is obviously some truth to the statement.
One could say that a convert makes a decision as an adult to become Catholic. Because of this, they study the Faith as an adult and before they ever convert there has been a deliberate decision on their part to seek out the truth and to live it. Contrast that with so many of us who were born and raised as Catholics. Many have not learned anything deeper about their faith since they were confirmed. Very frequently, this means that they have done nothing with their faith since they were in eighth grade.
This means that they have only an immature understanding of what the Church teaches. In way too many cases, people do not want to learn anything more about the Faith. Either it is not important to them or they do not want to be bothered by the truth. So, those who convert are most often seeking the truth; those who want to live like pagans do not want the truth.
It is a human problem that we tend to think that what we have already must not be all that good. We think that if we were to go somewhere else that things would be better. At the same time, we also have the tendency to either take for granted what we have or, far worse, hold it in contempt. This is a problem with many who have been Catholic their whole life, while those who are converts more often recognize the treasure they have and they do not take it for granted because they have not always had it.
All of this is being said because in the readings today we hear about three converts: Namaan the Syrian who converted to the worship of the one true God, St. Paul, and the Samaritan leper who returned to thank Jesus for his healing. We can also recall our Lord’s words on several occasions in Scripture where people who were not Jews demonstrated great faith.
For instance, not only does Jesus refer to Namaan and point out that there were many lepers in Israel at that time who were not healed, but He also refers to the widow of Zarephath at the time of Elijah, He exorcised the daughter of the Canaanite woman because of the faith of the mother, and He told His listeners that He had never seen such faith in all of Israel when the pagan centurion believed that Jesus did not need to come to his home to heal his servant, but He needed only to say the word and the servant would be healed.
There are still more examples that could be cited, but these serve to make the point. On the other side of things, it was the people of His own home town who first rejected Jesus because they knew Him. It was the Chief Priests and the Pharisees who were plotting to put Him to death. Of course, there were many faithful Jews who followed our Lord and even gave their lives for Him. His own Mother was the greatest of His disciples, the Apostles all brought the Gospel to foreign lands and were put to death for their efforts. Mary Magdalene and so many others who experienced the healing and forgiveness of Jesus were willing to take up the Cross and follow Him.
Seeing things laid out this way, each of us needs to ask our own self how we are doing with our faith. Do we just go through the motions but not really live it out zealously? Do we truly make our Lord the center of our lives through daily prayer, frequent reception of the Sacraments, loving God and neighbor, following the Commandments, etc.? Are we grateful to God, like the Samaritan leper, for all He does for us? Like Namaan, are we willing to endure hardship in order to give worship to God only?
St. Paul reminds us in the second reading that God is faithful, even if we are not. But, he says, if we deny the Lord, the Lord will deny us. We may not deny Him directly, but taking our faith for granted, not wanting to learn or go deeper in faith, not praying, failing to be grateful, not living the faith daily, are all ways of denying Him. We need to learn from the examples placed before us today, those mentioned earlier, the Saints, and the many converts we all know, and strive to be faithful in both word and action.
Fr. Altier’s column appears regularly in The Wanderer, a national Catholic weekly published in St. Paul, Minn. For information about subscribing to The Wanderer, please visit

# Task
Give each line further down that contains "energy".

# Data
~~~
Lowest calculated barriers found (gas phase, electronic energies; products apart, ions in contact; closed-shell steps only)

Start: CCCC(C)(OSNC)SCl

| product | barrier (kJ/mol) | reaction energy (kJ/mol) |
|---|---|---|
| CCC/C(C)=[S+]/Cl.CNS[O-] | 177 ± 9 | 168 ± 9 |
| C=C(CCC)OSNC.SCl | 203 ± 3 | 122 ± 3 |

Start: C=C(C)C(=O)NC#CN

| product | barrier (kJ/mol) | reaction energy (kJ/mol) |
|---|---|---|
| C=C(C)/C(O)=N\C#CN | 173 ± 3 | 36 ± 3 |
| C=C(C)/C(O)=[NH+]/[C-]=C=N | 178 ± 3 | 124 ± 3 |
| C=CC.NC#CN=C=O | 315 ± 3 | 90 ± 3 |

Start: C#CC#CC(O)=C=NC

| product | barrier (kJ/mol) | reaction energy (kJ/mol) |
|---|---|---|
| C#CC1=CC(=O)/C1=N/C | 326 ± 9 | -136 ± 3 |
| C=C=C=C1OC1=C=NC | 333 ± 3 | 135 ± 3 |
| CN=C=C1C#CC=C1O | 444 ± 3 | 106 ± 3 |

-----

Calculated relative energies of isomers, kcal/mol (gas phase, electronic energies; best shapes found; machine-learned potential, ±0.6 kcal/mol)

CC(=N)C=C=CNO  0.0
CC1=C/C(=C\NO)N1  6.2
C=C1C=C(CNO)N1  8.4
CC1=[NH+][C-](/C=N/O)C1  18.4
CC1=CC(CNO)=N1  28.5

-----

Calculated reactions (gas phase, electronic energies; relative to separate molecules)

Reactions of C=C(C)POC.C=CCC(C)=S
  C=CCC(C)(S)CC(=C)POC   barrier 22.2 ± 0.8 kcal/mol
  C=CCC(=C)SCC(C)POC   barrier 26.5 ± 0.8 kcal/mol
  CO/P=C(/C)CCCCC(C)=S   barrier 27.3 ± 0.8 kcal/mol

Reactions of O=C(CO)C(=O)C1=CCC1
  C=CC(=C)C(=O)C(=O)CO   barrier 34.7 ± 0.4 kcal/mol
  C=O.O=C=C(O)C1=CCC1   barrier 54.0 ± 0.4 kcal/mol
  O=C(CO)/C(O)=C1/C=CC1   barrier 84.0 ± 0.5 kcal/mol

Reactions of NOC(=S)CC#CCl
  NSC(=O)CC#CCl   barrier 39.2 ± 2.1 kcal/mol
  S=C1C/C(=[C-]\Cl)[NH2+]O1   barrier 40.5 ± 0.6 kcal/mol
  NOc1ccc(Cl)s1   barrier 51.8 ± 0.6 kcal/mol
  NOC1C=C=C(Cl)S1   barrier 59.5 ± 0.6 kcal/mol
  N[O-].[S+]#CCC#CCl   barrier 67.0 ± 2.1 kcal/mol
  C=C=C(Cl)C(=S)ON   barrier 71.3 ± 2.1 kcal/mol
  N=O.S[C]CC#CCl   barrier 90.6 ± 0.6 kcal/mol

Reactions of ClC/C=[O+]/COc1ccccc1
  ClC[C@H]1OC[O+]=C2C=CC=C[C@@H]21   barrier 8.3 ± 0.8 kcal/mol

Reactions of CC(C)N1OC1(O)F
  C/C=N\C.O=C(O)F   barrier 36.1 ± 0.6 kcal/mol
  CC(C)/[N+]([O-])=C(/O)F   barrier 39.0 ± 0.6 kcal/mol
  CC(C)N(O)C(=O)F   barrier 43.1 ± 0.6 kcal/mol
  CC(C)N1OC1=O.F   barrier 43.2 ± 0.6 kcal/mol
  CC(C)=N.O=C(O)F   barrier 44.2 ± 0.6 kcal/mol

Reactions of C[C@H]1PCC[C@@]1(O)Cl
  CC1PCCC1=O.Cl   barrier 30.1 ± 0.6 kcal/mol
  CC1=C(Cl)CCP1.O   barrier 77.0 ± 0.6 kcal/mol
  CCPC(C)C(=O)Cl   barrier 87.8 ± 0.6 kcal/mol
~~~

# Answer
| product | barrier (kJ/mol) | reaction energy (kJ/mol) |
| product | barrier (kJ/mol) | reaction energy (kJ/mol) |
| product | barrier (kJ/mol) | reaction energy (kJ/mol) |